Open source design of nedoRISC processor was started on at the end of 2009 as an example of a 16-bit RISC processor with Harvard architecture (separate data and instruction memory). Data has 16-bit width and code has 20-bit width. ALU is capable to compute different operations for 2 different bytes of the word. Also core has Supervisor? mode that may be ignored by user if only user mode applications are developed.
In user mode there are 16 directly addressable 16-bit registers R0...R15?. Register R0? is always 0 if used as source and nothing if used as destination. Registers R1-R4? are global registers that always stay in place. Registers R5-R13? are local registers that may be shifted down on CALL and up on RET instructions by number from 3-bit field CUR? from flags register R14 (so physically it is more than 16 registers, but actual number does not matter in user mode). Register R14 is set of Flags (S?, Z?, V?, C?, H?, O?, PCHI?, PAR?, CUR?) and register R15? is 16 lower bits of program counter PC (4 higher bits are available from flags PCHI?).
Instruction set (4 bits of instruction code then 20 bits of arguments):
- 0000 (0) - OP (arithmetic or logic operation with higher and lower bytes of two registers with storing result in destination register);
Pasted in at this point: a data listing
Calculated reactions (electronic energies, gas phase; closed-shell steps only; from a machine-learned potential)

# COCSCF
→ [CH2-][S+](F)COC: Ea = 60 ± 1 kcal/mol
→ COC.FC=S: Ea = 66 ± 1 kcal/mol
→ C=[S+][CH-]OC.F: Ea = 66 ± 1 kcal/mol
→ C=S.COCF: Ea = 66 ± 1 kcal/mol
→ CF.COC=S: Ea = 76 ± 1 kcal/mol
→ C=O.CSCF: Ea = 80 ± 1 kcal/mol
→ C.O=CSCF: Ea = 91 ± 2 kcal/mol

# CC1(N)SCOC=C1O
→ C/C(N)=C(/O)C=O.C=S: Ea = 30 ± 1 kcal/mol
→ C/C(N)=C(\O)C=O.C=S: Ea = 32 ± 1 kcal/mol
→ CC(=N)/C(O)=C\OCS: Ea = 50 ± 1 kcal/mol
→ C=C(N)/C(O)=C\OCS: Ea = 54 ± 1 kcal/mol
→ CC(=N)C1(O)COCS1: Ea = 59 ± 1 kcal/mol
→ CC1(N)SCOCC1=O: Ea = 65 ± 1 kcal/mol
→ C=C1SCOC=C1O.N: Ea = 77 ± 1 kcal/mol

# C=C[SiH2]CC(C)CC
→ CCC(C)C[SiH]1CC1: Ea = 71 ± 2 kcal/mol
→ C[C@H]1CC[SiH2]C[C@@H]1C: Ea = 92 ± 1 kcal/mol
→ CCC1(C)CC[SiH2]C1: Ea = 92 ± 1 kcal/mol
→ C.C=C[SiH2]/C=C/CC: Ea = 95 ± 2 kcal/mol
→ CCC1CCC[SiH2]C1: Ea = 111 ± 1 kcal/mol
- 0001 (1) - JUMP (jump to 20-bit address of instruction memory);
- 0010 (2) - CALL (call subroutine from 20-bit address of instruction memory);
- 0011 (3) - RET (return from subroutine and store 16-bit data to specified register);
- 0100 (4) - LOAD? (load data from memory to register using 16-bit immediate address and 4-bit from flags PCHI?);
- 0101 (5) - SAVE? (save data from register to memory using 16-bit immediate address and 4-bit from flags PCHI?);
Unrelated to the text above, numbers from a calculation:
+++
Computed reactant, transition state and product (electronic energies, gas phase; ±0.7 kcal/mol)

CC1(C)[S+]2C[BH-]2CC1(O)Br → Br.CC1(C)C(=O)C[BH-]2C[S+]21 (loss of hydrogen bromide)

Start (Å)
C 0.55 0.35 2.15
C -0.07 0.09 0.78
C -1.59 0.09 0.89
S 0.56 -1.57 0.25
C -0.53 -2.02 -1.16
B 0.49 -1.02 -1.77
C 0.14 0.55 -1.70
C 0.47 1.04 -0.30
O 1.83 1.17 -0.10
Br -0.34 2.87 -0.04
H 0.36 1.38 2.43
H 0.11 -0.32 2.88
H 1.63 0.19 2.13
H -2.08 0.07 -0.08
H -1.92 -0.77 1.47
H -1.90 1.00 1.41
H -0.40 -3.08 -1.32
H -1.57 -1.77 -0.95
H 1.43 -1.44 -2.37
H -0.92 0.72 -1.90
H 0.70 1.14 -2.42
H 2.22 1.56 -0.89

Saddle point (Å), 24 kcal/mol above the start
C 0.64 0.18 2.15
C -0.03 -0.08 0.82
C -1.54 0.09 0.92
S 0.51 -1.77 0.28
C -0.51 -2.09 -1.21
B 0.47 -1.06 -1.83
C 0.10 0.51 -1.66
C 0.56 0.74 -0.30
O 1.66 1.36 -0.03
Br -0.16 3.53 -0.55
H 0.50 1.23 2.42
H 0.20 -0.45 2.92
H 1.71 -0.01 2.11
H -2.06 -0.11 -0.01
H -1.92 -0.58 1.69
H -1.75 1.12 1.20
H -0.34 -3.13 -1.44
H -1.56 -1.87 -1.03
H 1.46 -1.40 -2.38
H -0.98 0.65 -1.74
H 0.61 1.16 -2.36
H 1.60 2.22 -0.55

Product (Å), 2 kcal/mol from the start
C 0.75 -0.07 2.20
C -0.00 -0.24 0.89
C -1.51 -0.15 1.12
S 0.54 -1.85 0.21
C -0.56 -2.11 -1.24
B 0.44 -1.07 -1.82
C 0.14 0.48 -1.57
C 0.44 0.81 -0.14
O 1.02 1.82 0.23
Br 0.65 4.39 -1.81
H 0.58 0.93 2.59
H 0.41 -0.81 2.93
H 1.82 -0.19 2.06
H -2.07 -0.21 0.19
H -1.83 -0.96 1.77
H -1.73 0.80 1.60
H -0.45 -3.15 -1.52
H -1.59 -1.86 -1.00
H 1.38 -1.44 -2.45
H -0.92 0.68 -1.74
H 0.71 1.15 -2.21
H 0.97 3.31 -0.91

Bond lengths, start to saddle to product (Å; atoms in order): C8–Br10 2.02, 2.89, 3.95; O9–H22 0.96, 1.01, 1.88; Br10–H22 3.00, 2.19, 1.43


C=CC(O)(COC)ON → C=CC(=O)COC.NO

Start (Å)
C 2.11 1.10 -1.11
C 0.91 1.04 -0.54
C 0.51 0.02 0.48
O 1.67 -0.60 0.98
C -0.40 -1.05 -0.12
O -1.50 -0.45 -0.74
C -2.34 -1.41 -1.33
O -0.24 0.58 1.53
N 0.42 1.74 2.04
H 2.32 1.85 -1.86
H 2.90 0.43 -0.82
H 0.11 1.71 -0.83
H 1.39 -1.26 1.62
H -0.74 -1.71 0.69
H 0.19 -1.63 -0.83
H -3.16 -0.88 -1.80
H -1.81 -2.00 -2.08
H -2.74 -2.09 -0.57
H 0.78 1.46 2.95
H -0.35 2.37 2.23

Saddle point (Å), 42 kcal/mol above the start
C 2.40 1.17 -0.64
C 1.11 0.85 -0.51
C 0.71 -0.38 0.20
O 1.59 -1.06 0.89
C -0.41 -1.19 -0.39
O -1.39 -0.35 -0.95
C -2.46 -1.10 -1.48
O 0.01 0.18 1.73
N 0.01 1.58 2.00
H 2.71 2.04 -1.18
H 3.15 0.53 -0.20
H 0.32 1.45 -0.95
H 1.00 -0.45 1.85
H -0.82 -1.83 0.39
H 0.04 -1.84 -1.16
H -3.18 -0.39 -1.89
H -2.12 -1.77 -2.27
H -2.95 -1.69 -0.70
H 0.94 1.81 2.33
H -0.62 1.67 2.79

Product (Å), 5 kcal/mol from the start
C 2.61 1.68 -0.87
C 1.43 1.12 -1.14
C 0.85 0.12 -0.21
O 1.41 -0.21 0.82
C -0.48 -0.52 -0.56
O -1.04 0.07 -1.71
C -2.28 -0.52 -2.02
O -0.42 -1.47 2.59
N -0.42 -0.54 3.67
H 3.06 2.39 -1.54
H 3.14 1.42 0.04
H 0.87 1.34 -2.04
H 0.35 -1.25 2.05
H -1.14 -0.42 0.31
H -0.30 -1.59 -0.71
H -2.67 -0.01 -2.89
H -2.16 -1.58 -2.24
H -2.98 -0.42 -1.19
H -0.22 0.37 3.27
H 0.39 -0.77 4.24

Bond lengths, start to saddle to product (Å; atoms in order): C3–O8 1.41, 1.77, 3.47; O4–H13 0.96, 1.28, 1.92; O8–H13 2.46, 1.18, 0.97
+++
(end of the data)
- 0110 (6) - INIT? (initialize register by immediate 16-bit number);
- 0111 (7) - COPY? (copy part of immediate byte to register with offset);
- 1000 (8) - CLR? (clear bit of register and store immediate byte to other register);
- 1001 (9) - SET? (set bit of register and store immediate byte to other register);
- 1010 (A) - SKIP0? (check bit in register, skip next instruction if 0 and store immediate byte to other register);
- 1011 (B) - SKIP1? (check bit in register, skip next instruction if 1 and store immediate byte to other register);
- 1100 (C) - ILOAD? (indirect load register using 2 next registers as address with immediate offset);
- 1101 (D) - ISAVE? (indirect save register using 2 next registers as address with immediate offset);
- 1110 (E) - TEST? (test bits by immediate 16-bit mask and set/clear flag Z);
- 1111 (F) - EXT? (future extensions).